


YARN: “Ecotone” by “Laines du Nord”: colour 37 - 3 balls x 100 grams
KNITTING NEEDLES: size 4.5 and 5
CROCKET-HOOK: size 4.5
OTHER: darning needle, 4 safety pins, scissors.


st = stitch
RS = right side of work
WS = wrong side of work
k = knit
p = purl
k2tog = knit 2 stitches together
k tbl = knit through back loop






Tubular stitch (cast-on)
Stocking stitch
Rib 1/1: *k1, p1 *. rep from * to * until the end of row. Next row: work the stitches as they appear.
Back stitch (sewing with darning needle).



Using no. 5 knitting needles, cast-on 91 sts. and, for band shaping, work first 2 r. in tubular st., then continue as foll.: first and last 3 sts. of each r. in stocking st., the remaining sts. rib 1/1.

At 25 cm from lower edge, slip first and last 3 sts. onto 2 safety pins and leave them, then start the decreases.

Fort row with decreases (RS): k2tog, p1, 1 k tbl, p1, 1 k tbl, p1, k2tog; 67 sts. rib 1/1; k2tog, p1, 1 k tbl, p1., 1 k tbl, p1, k2tog.

Back row (WS): p1, 1 k tbl, p1, 1 k tbl, p1, 1 k tbl, k1; rib 1/1 up to last 7 sts.; p1, 1 k tbl, p1, 1 k tbl, p1, 1 k tbl, p1.

Cont. as set above, rep. the decreases row every 2 r. twice more and every 4 r. 3 times more.

Between the decreases rows, work one back r. like above explained. After ending 7 r. with decreases and 7 back r., continue working 8 r. more.

Across the r. on RS, work on first and last 7 sts. (1 k tbl, p1, 1 k tbl, p1, 1 k tbl, p1, 1 k tbl) and on remaining sts. rib 1/1.

Across the r. on WS, work on first and last 7 sts. (p1, 1 k tbl, p1, 1 k tbl, p1, 1 k tbl, p1) and on remaining sts. rib 1/1 then, for neckline shaping, bind off 11 central sts. Continue working two pieces separately, decreasing every 2 r. (on RS) as follow: at first 4 sts., then 3 sts., 2 sts. and 1 st.; at last, there are 13 sts. Cont. working 10 r. more, then bind off 13 sts. for first shoulder belt shaping (45 cm total height). Repeat to complete the neckline and shape the second shoulder belt.


Using no. 5 knitting needles, work as given for front, without the neckline. After completing the decreases, continue working 27 r. When piece measures 45 cm, bind off all remaining sts.


On WS, sew the shoulder belts on corresponding stitches of back, joining the 2 panels.

Collar: using no. 4.5 knitting needles, cast-on 88 sts. and work 2 r. in tubular st., 7 r. rib 1/1 and 1 r. knit. At last, bind off all sts.

Armhole band (x 2): using no. 4.5 knitting needles, cast-on 80 sts. and work 2 r. in tubular st., 7 r. rib 1/1 and 1 r. knit. At last, bind off all sts. Work the second band like the first one.

Sewing in back stitch, join the collar around the neckline edge. Sew in back st. the first band around one armhole edge, pick-up the sts. you left on 2 safety pins and, using the darning needle, sew them at 2 ends of the band. Repeat to join the second band to its armhole.

Laces (2 x each armhole): using no. 4.5 crochet-hook, cast-on 90 ch, close and tie off the thread leaving a long tile (use it to sew). Use the tiles to sew the ends of each lace at 2 ends of each armhole band to tie them under the armpits.




YARN: “Ecotone” by “Laines du Nord”: colour 37 - 3 balls x 100 grams
KNITTING NEEDLES: size 4.5 and 5
CROCKET-HOOK: size 4.5
OTHER: darning needle, 4 safety pins, scissors.


st = stitch
RS = right side of work
WS = wrong side of work
k = knit
p = purl
k2tog = knit 2 stitches together
k tbl = knit through back loop






Tubular stitch (cast-on)
Stocking stitch
Rib 1/1: *k1, p1 *. rep from * to * until the end of row. Next row: work the stitches as they appear.
Back stitch (sewing with darning needle).



Using no. 5 knitting needles, cast-on 91 sts. and, for band shaping, work first 2 r. in tubular st., then continue as foll.: first and last 3 sts. of each r. in stocking st., the remaining sts. rib 1/1.

At 25 cm from lower edge, slip first and last 3 sts. onto 2 safety pins and leave them, then start the decreases.

Fort row with decreases (RS): k2tog, p1, 1 k tbl, p1, 1 k tbl, p1, k2tog; 67 sts. rib 1/1; k2tog, p1, 1 k tbl, p1., 1 k tbl, p1, k2tog.

Back row (WS): p1, 1 k tbl, p1, 1 k tbl, p1, 1 k tbl, k1; rib 1/1 up to last 7 sts.; p1, 1 k tbl, p1, 1 k tbl, p1, 1 k tbl, p1.

Cont. as set above, rep. the decreases row every 2 r. twice more and every 4 r. 3 times more.

Between the decreases rows, work one back r. like above explained. After ending 7 r. with decreases and 7 back r., continue working 8 r. more.

Across the r. on RS, work on first and last 7 sts. (1 k tbl, p1, 1 k tbl, p1, 1 k tbl, p1, 1 k tbl) and on remaining sts. rib 1/1.

Across the r. on WS, work on first and last 7 sts. (p1, 1 k tbl, p1, 1 k tbl, p1, 1 k tbl, p1) and on remaining sts. rib 1/1 then, for neckline shaping, bind off 11 central sts. Continue working two pieces separately, decreasing every 2 r. (on RS) as follow: at first 4 sts., then 3 sts., 2 sts. and 1 st.; at last, there are 13 sts. Cont. working 10 r. more, then bind off 13 sts. for first shoulder belt shaping (45 cm total height). Repeat to complete the neckline and shape the second shoulder belt.


Using no. 5 knitting needles, work as given for front, without the neckline. After completing the decreases, continue working 27 r. When piece measures 45 cm, bind off all remaining sts.


On WS, sew the shoulder belts on corresponding stitches of back, joining the 2 panels.

Collar: using no. 4.5 knitting needles, cast-on 88 sts. and work 2 r. in tubular st., 7 r. rib 1/1 and 1 r. knit. At last, bind off all sts.

Armhole band (x 2): using no. 4.5 knitting needles, cast-on 80 sts. and work 2 r. in tubular st., 7 r. rib 1/1 and 1 r. knit. At last, bind off all sts. Work the second band like the first one.

Sewing in back stitch, join the collar around the neckline edge. Sew in back st. the first band around one armhole edge, pick-up the sts. you left on 2 safety pins and, using the darning needle, sew them at 2 ends of the band. Repeat to join the second band to its armhole.

Laces (2 x each armhole): using no. 4.5 crochet-hook, cast-on 90 ch, close and tie off the thread leaving a long tile (use it to sew). Use the tiles to sew the ends of each lace at 2 ends of each armhole band to tie them under the armpits.


One line below contains "19.8". Quote it in full.

Computed activation energies (gas phase, electronic energies; closed-shell steps only)

CCCN(C)[C@@H](CN)[C@@H](C)O
  CCCN(C)[C-](C[NH3+])C(C)O   activation energy 69.4 ± 0.8 kcal/mol  ([1,3] hydrogen shift)
  CCC[N+]1(C)C(C)C1CN.[OH-]   activation energy 72.2 ± 0.8 kcal/mol  (loss of hydroxide)
  CC=O.CCCN(C)CCN   activation energy 95.1 ± 0.8 kcal/mol  (loss of acetaldehyde)

C[C@@H](N)OC[C@@H]1CS1
  CC=N.OCC1CS1   activation energy 50.7 ± 0.6 kcal/mol
  CC(N)OC/C=C/S   activation energy 58.9 ± 2.1 kcal/mol
  CC(N)O/C=C/CS   activation energy 60.5 ± 0.6 kcal/mol
  C=C(S)COC(C)N   activation energy 61.5 ± 2.1 kcal/mol
  CC(N)OC/C=C\S   activation energy 62.9 ± 2.1 kcal/mol

* * *

Isomers, calculated energies in kcal/mol (gas phase, electronic energies; best shapes found; machine-learned potential)

| isomer | energy |
|---|---|
| C/N=C/[C@@H]1S[C@@]1(C)N | 0.0 |
| CN=C=CC(C)(N)S | 12.6 ± 0.6 |
| CN=C=CC(C)([NH3+])[S-] | 33.5 ± 0.6 |
| C[N+]#CCC(C)(N)[S-] | 41.5 ± 0.6 |

---

| isomer | energy |
|---|---|
| CC1(C[SiH2]F)CCCO1 | 0.0 |
| FCC1(C[SiH3])CCCO1 | 54.7 ± 0.6 |
| C=CCC(O)(CF)C[SiH3] | 64.0 ± 0.6 |
| OCCC/C(=C/F)C[SiH3] | 66.1 ± 0.6 |
| OCCC/C(=C\[SiH3])CF | 67.5 ± 0.6 |

---

| isomer | energy |
|---|---|
| C#CCC1=CC(=C)OC1C | 0.0 |
| C#CC/C(=C/C)CC=C=O | 11.9 ± 0.4 |
| C#COC1CC(=C)CC1=C | 22.6 ± 0.4 |
| C#CCC(=C)C(C)OC#C | 49.7 ± 0.4 |

---

| isomer | energy |
|---|---|
| C=C/C(=C(\C)Cl)C(C)S | 0.0 |
| C[C@@H](S)C1=CC[C@@]1(C)Cl | 3.5 ± 0.6 |
| C/C(S)=C/[C@H]1C[C@@]1(C)Cl | 4.9 ± 0.6 |

---

| isomer | energy |
|---|---|
| C/C=C/C/C(CO)=N/C | 0.0 |
| C=C/C(C)=C(\CO)NC | 0.4 ± 0.6 |
| C=C/C(C)=C(/CO)NC | 0.6 ± 0.6 |
| CNC1(CO)CC=C1C | 7.7 ± 0.6 |
| CN[C@@]12CO[C@@H](C1)[C@H]2C | 8.0 ± 0.6 |
| CN[C@@]12CC[C@]1(C)OC2 | 14.1 ± 0.6 |
| C[NH2+]C1([CH-]O)CC=C1C | 75.5 ± 0.6 |

---

| isomer | energy |
|---|---|
| C=C1OCCCC1(C)C | 0.0 |
| C[C@@]12CCCO[C@]1(C)C2 | 9.6 ± 0.4 |
| C=CC[C@@]1(C)C[C@@]1(C)O | 19.8 ± 0.4 |
| C=C1CC1(C)CCCO | 32.8 ± 0.4 |
| CC1=CC1(C)CCCO | 44.7 ± 0.4 |

---

| isomer | energy |
|---|---|
| C[C@@H]1CC=C[C@@H]1C(=O)Br | 0.0 |
| CC/C=C\C=C/C(=O)Br | 13.7 ± 0.6 |
| C=CCC/C=C/C(=O)Br | 17.3 ± 0.6 |
| C=CC/C=C\C=C(/O)Br | 34.8 ± 0.6 |
| C=CC/C=C\C=C(\O)Br | 35.0 ± 0.6 |

---

| isomer | energy |
|---|---|
| C=C(OC(N)=C=CC)C(=O)O | 0.0 |
| CC=C=C(N)OC1COC1=O | 10.2 ± 0.8 |
| C/C=C\C(=[NH2+])OC1=C([O-])OC1 | 18.3 ± 0.8 |
| C/C=C\C(=N)OC1=C(O)OC1 | 19.6 ± 0.8 |
| CC=C=C(N)OC(=C=O)CO | 34.0 ± 0.8 |
| CC=C=C(N)OC1=C(O)OC1 | 44.1 ± 0.8 |

---

| isomer | energy |
|---|---|
| F[C@@H]1C[C@@H](S)CC=N1 | 0.0 |
| FCCC1CC=NS1 | 4.4 ± 0.6 |
| F[C@@H]1C[C@@H]2CCN1S2 | 4.9 ± 0.6 |
| FC1CC=CCN1S | 14.3 ± 0.6 |

---

| isomer | energy |
|---|---|
| C/C(=N\O)C(C)(N)N | 0.0 |
| C/C(=N/O)C(C)(N)N | 2.6 ± 0.6 |
| C/C(=[NH+]\[O-])C(C)(N)N | 9.7 ± 0.6 |
| CC(N=O)C(C)(N)N | 17.8 ± 0.6 |

| C=CC[C@@]1(C)C[C@@]1(C)O | 19.8 ± 0.4 |